Enable and disable Vertex AI services

Vertex AI on Google Distributed Cloud (GDC) air-gapped includes three APIs, one for each of the following pre-trained models:

Vertex AI on GDC also includes Vertex AI Workbench, which you can use to create a JupyterLab notebook.

Before you begin

Use the GDC console to enable, disable, and view the endpoints of the Vertex AI services. Before you can enable the pre-trained APIs, you must do the following:

  1. Sign in to the GDC console. If you aren't able to sign in, see Connect to an identity provider. If you must sign out, see Sign out.

  2. Create and grant permissions to users allowing them to enable pre-trained APIs.

  3. Provision the GDC system cluster with GPUs. For more information, contact your Infrastructure Operator (IO) and see Enable GPU support for user clusters.

  4. Configure the GDC ingress gateway. For more information, see Project network policy.

  5. Set up the GDC domain name system (DNS). If you haven't set up the DNS, work with your Infrastructure Operator (IO) to complete this prerequisite.

Permissions required to enable pre-trained APIs

To get the permissions you need to enable the pre-trained APIs, ask your Organization IAM Admin to grant you the AI Platform Admin (ai-platform-admin) role in your project namespace. If you don't have the correct permissions, the GDC console doesn't display the buttons to enable or disable the pre-trained APIs.

Only the Organization IAM Admin can grant the AI Platform Admin (ai-platform-admin) role to users.

Enable pre-trained APIs

You can enable the OCR, Speech-to-Text, and Translation pre-trained APIs using the GDC console.

To enable the pre-trained APIs, do the following:

  1. If you aren't signed in to the GDC console, follow the steps in Sign in to the GDC console.

  2. Verify that the prerequisites required to enable pre-trained APIs are complete. You might need to work with your Infrastructure Operator (IO) to complete the prerequisites.

  3. In the navigation menu, select Vertex AI, and click Pre-trained APIs.

    Pre-trained APIs

  4. Click Enable All APIs or Enable a specific service. If the buttons aren't visible, verify that you have the correct permissions to enable the pre-trained APIs. To learn more, see Permissions required to enable pre-trained APIs.

  5. In the confirmation dialog, click Enable. A progress message displays. The enablement duration varies. It might take 15-45 minutes depending on the state of the System Cluster.

If you want to view the status of the pre-trained APIs, see View service statuses and endpoints.

If the services are taking too long to enable, the VAI-A0001 alert (Enabling State Time Limit Reached) might trigger. To address this alert, your IO should follow the steps described in the VAI R0001 runbook documentation.

Disable pre-trained APIs

You can disable the OCR, Speech-to-Text, and Translation pre-trained APIs using the GDC console.

To disable the pre-trained APIs, do the following:

  1. If you aren't signed in to the GDC console, follow the steps in Sign in to the GDC console.

  2. In the navigation menu, select Vertex AI, and click Pre-trained APIs.

  3. On the Pre-trained APIs page, click Disable All APIs or Disable a specific service. If the buttons aren't visible, verify that you have the correct permissions to disable the pre-trained APIs. To learn more, see Permissions required to disable pre-trained APIs.

  4. In the Disable pre-trained APIs confirmation dialog, enter disable to confirm that you want to take that action and then click Disable. A progress message displays.

If you want to view the status of the pre-trained APIs, see View service statuses and endpoints.

Count the lines further down that hold "reactants".

____________
Easiest reactions found, calculated (electronic energies, gas phase; products apart; ±0.3 kcal/mol)

reaction, barrier, reaction energy (kcal/mol)
CNSS>>C[NH2+]S[S-]  32.5  17.8
CNSS>>C=N.SS  61.4  18.2


Calculated reactions, lowest barriers found (gas phase, no zero-point energy; reactants and products apart; machine-learned potential, ±2 kJ/mol)

Reactant: N.O=C=CCC=O
Product: [NH3+]C1CC=C([O-])O1
Reaction energy: +44 kJ/mol
Barrier: 53 kJ/mol

Reactant: N.O=C=CCC=O
Product: N/C(O)=C\CC=O
Reaction energy: -73 kJ/mol
Barrier: 116 kJ/mol

Reactant: N.O=C=CCC=O
Product: NC(O)CC=C=O
Reaction energy: -46 kJ/mol
Barrier: 130 kJ/mol

Reactant: N.O=C=CCC=O
Product: NC(=O)CCC=O
Reaction energy: -166 kJ/mol
Barrier: 158 kJ/mol

Reactant: Br.O=C=CCS
Product: O=C(Br)CCS
Reaction energy: -130 kJ/mol
Barrier: 48 kJ/mol

Reactant: Br.O=C=CCS
Product: O/C(Br)=C/CS
Reaction energy: -48 kJ/mol
Barrier: 142 kJ/mol

Reactant: Br.O=C=CCS
Product: O/C(Br)=C\CS
Reaction energy: -51 kJ/mol
Barrier: 148 kJ/mol

Reactant: CC(=C=O)C(F)F
Product: C/C(=C\F)C(=O)F
Reaction energy: -62 kJ/mol
Barrier: 177 kJ/mol

Reactant: CC(=C=O)C(F)F
Product: C=C(C=O)C(F)F
Reaction energy: +2 kJ/mol
Barrier: 315 kJ/mol

Reactant: CC(=C=O)C(F)F
Product: O=C1CC1C(F)F
Reaction energy: +86 kJ/mol
Barrier: 319 kJ/mol

Reactant: CC(=C=O)C(F)F
Product: OC1=C(C(F)F)C1
Reaction energy: +179 kJ/mol
Barrier: 421 kJ/mol

Reactant: CC(=C=O)C(F)F
Product: CF.O=C=C=CF
Reaction energy: +186 kJ/mol
Barrier: 446 kJ/mol


Lowest calculated barriers found (electronic energies, gas phase; products apart)

reaction, reaction energy, barrier (kJ/mol)
NCC=C=O>>C=CC(N)=O,-98 ± 2,176 ± 2
NCC=C=O>>N/C=C/C=O,-50 ± 2,212 ± 1
NCC=C=O>>C#CO.C=N,227 ± 2,224 ± 2
NCC=C=O>>[NH3+]CC#C[O-],184 ± 1,229 ± 2
NCC=C=O>>C=C=O.C=N,86 ± 1,264 ± 2
NCC=C=O>>O=C1CCN1,-68 ± 1,277 ± 2
NCC=C=O>>OC1=CCN1,67 ± 1,286 ± 2
CC(=C=O)c1ccc(F)cc1>>CC1=C2C=CC(F)=CC2C1=O,126 ± 3,174 ± 3
C#CCCC(=C=O)C(=C)C>>C#CCCC1=C(C)CC1=O,-11 ± 2,115 ± 2
CC(=O)CC(=C=O)S(C)=O>>Cc1cc([S+](C)O)c([O-])o1,-18 ± 3,123 ± 3
CC(=O)CC(=C=O)S(C)=O>>C[S+]1OC2(C)CC1=C([O-])O2,78 ± 3,126 ± 3
CC(=O)CC(=C=O)S(C)=O>>CC1C=C(S(C)=O)C(=O)O1,-78 ± 3,133 ± 3
CC(=O)CC(=C=O)S(C)=O>>[CH2-][S+]1OC(C)(O)CC1=C=O,99 ± 3,200 ± 3
____________

1